
Campbell and Reece Chapter 19
an infectious particle incapable of
replicating outside of a cell, consisting
of RNA or DNA genome surrounded by a
protein coat (capsid) & for some viruses
a membranous envelope
SEM of Phage Attack
on E. coli
Discovery of Viruses
1883: German scientist, Mayer,
discovered that he could transmit
tobacco mosaic disease (stunts growth
of tobacco plant) by rubbing sap of
affected plant on healthy plant
Discovery of Viruses
Mayer then hypothesized there was an
unusually small bacteria that could not
be seen with microscope
10 yrs later Ivanowsky put sap of
infected plant thru filter designed to
remove all bactreria ….filtrate still
caused healthy plants to get disease
Discovery of Viruses
next hypothesis: bacteria produce a
toxin that causes disease so it would
have been in filtered sap ….Beijerinck
proved the filtered sap contained
infectious agents that reproduced but
only inside host it infected
Beijerinck credited with being 1st to
describe concept of virus
1935: Stanley crystallized the virus
Tobacco Mosaic Virus
Viral Genomes
dbl stranded
single stranded
single stranded
dbl stranded
Viral Genomes
smallest have 4 genes
largest several 100
named as DNA virus or RNA virus
protein shell enclosing genome
 rod
 polyhedral
 icosohedral
Viral Envelopes
membranous accessory structure
derived from host cell membranes
+ proteins & glycoproteins of viral
virus that infects
1st 7 identified
infected E. coli
 named
Type 1 –
Type 7
 Types 2, 4, & 6
very similar:
Structure of Viruses
smallest virus 20 nm in diameter
(smaller than a ribosome)
largest virus several 100 nm barely
visible with light microscope
Host Cells
each particular virus can only infect
cells of limited # of host species called
the host range of the virus
specificity result of viral recognition
most: protein on viral surface fits into
receptor of host cell
Simplified Viral
Replicative Cycle
1. virus enters cell & is uncoated
releasing viral DNA & capsid proteins
2. host enzymes replicate the viral
3. different host enzymes transcribe
the viral genome into viral mRNA 
translated by host ribosomes to make
viral proteins
4. viral genomes & capsid proteins selfassemble into new virus particles
which exit cell
Replication of RNA Viruses
use virally encoded RNAP that can use
RNA as a template
Lytic Cycle
Lytic Cycle
culminates in death of host cell
phages that replicate only by lytic
cycle called virulent phage
Bacterial Defenses
natural selection will favor mutants
having receptors that no longer allow
phage to attach
viral DNA may be recognized as
foreign  cut up by bacterial enzymes
called restriction enzymes (restrict
ability of phage to infect bacterium)
Phage Natural Selection
allows phage mutants that can bind to
altered receptors or are resistant to
particular restriction enzyme
so this parasite-host relationship in
constant evolutionary flux
The Lysogenic Cycle
Lysogenic Cycles
does not destroy the host
phages capable of using both modes of
replication called temperate phages
Λ phage (lambda) used widely in
biological research
viral DNA that has been integrated into
bacterial loop of DNA
when that bacterium replicates the
viral DNA is passed on to all daughter
cells & so on & so on
when λ genome induced to leave the
loop of bacterial DNA  lytic cycle &
cell (bacterium) dies
Phage Genes in Bacteria
diptheria, botulism, & scarlet fever
would not be so harmful to humans
w/out certain prophage genes that
cause the host bacteria to make toxins
difference between E.coli that lives in
out GI tract (no problem) & the one
that’s found in food poisoning:
presence of prophages
Animal Viruses
nature of viral genome basis for classification of viruses that
infect animals:
DNA: dbl stranded
DNA: single stranded
RNA: dbl stranded
RNA: single stranded
RNA: template for mRNA synthesis
ssRNA template for mRNA synthesis
RNA: template for DNA synthesis
ssRNA template for DNA synthesis
Classes of Animal Viruses
Animal Viruses vs. Phages
Animal Viruses
many have both
envelope & RNA
some with DNA
also have envelope
few have envelope
or RNA
Viral Envelopes
outer membrane around capsid
used to enter host cell
viral glycoproteins protrude that will
bind to specific receptors on surface of
host cell
Replicative Cycle of
an Enveloped RNA Virus
RNA as Viral Genetic Material
includes most plant viruses & some
RNA viruses
broadest variety infect animals
RNA Viruses
Class IV:
 genomes
can serve directly as mRNA 
immediately after infection can translate
viral proteins
Class V:
 genome
serves as template for mRNA
 C’ strands of RNA made which serve as
templates for both mRNA & new RNA
RNA Viruses
Class VI:
 retroviruses
 have
enzyme: reverse transcriptase 
transcribes RNA template  DNA
(opposite normal direction of information
 HIV a retrovirus: enveloped with 2
identical molecules ssRNA & 2 reverse
Replication Cycle of HIV
Replication of HIV
1. envelope glycoproteins allow virus to
bind to specific receptors on certain
2. virus fuses with cell’s plasma
membrane & capsid proteins removed
 viral RNA & proteins
3. reverse transcriptase catalyzes
synthesis of a dsDNA strand c’ to the
virus’s RNA
Replication of HIV
4. reverse transcriptase catalyzes
synthesis of 2nd DNA strand c’ to the
5. dsDNA incorporated as a provirus into
host cell’s genome
6. proviral genes transcribed into ssRNA
which are genomes for next generation
& as mRNAs for translation into viral
Replication of HIV
7. viral proteins include capsid proteins
& reverse transcriptase (made in
cytosol) & envelope glycoproteins
(made in ER)
8. vesicles transport the glycoproteins to
host cell plasma membrane
9. capsids assemble around viral genome
+ reverse transcriptase molecules
10. new viruses bud off from host cell
Evolution of Viruses
there are viruses that infect every
known form of life
use same universal genetic code as all
living things
probable that viruses evolved after the
1st cells appeared
Evolution of Viruses
most accepted hypothesis: evolved
from naked bits of nucleic acids that
moved from 1 cell  another
 possibly
plasmids or tranposons  1st
 transposon: a transposable element that
moves w/in a genome by means of a DNA
small, circular DNA molecules found in
bacteria & in unicellular yeast
replicate independently of genome
occasionally transferred between
Viruses, transposons, & plasmids are
all mobile genetic elements
virus may have more in common
genetically with its host cell than with
other viruses that infect same species
largest virus to date (size of small
mimi: mimicking microbe
~1,000 genes: some code for proteins
used in translation, DNA repair, protein
folding, & polysaccharide synthesis
Viruses, Viriods, & Prions
viruses cause disease in all life forms
viriods cause disease in plants
prions cause disease in animals
Viral Disease in Animals
How viruses cause disease:
 damage
What follows is a data listing that someone left in the piece.
Easiest reactions found, calculated (gas phase, no zero-point energy; relative to separate molecules; products apart, ions in contact; closed-shell steps only)

Start: CCN(N)C(=O)C(S)S
1. CC/[N+](N)=C(\O)C([S-])S; ΔE +18.3 ± 0.6 kcal/mol, barrier 32.7 ± 0.6 kcal/mol
2. CC/[N+](N)=C(/O)C([S-])S; ΔE +21.4 ± 0.6 kcal/mol, barrier 39.6 ± 0.6 kcal/mol
3. CCN(N)C(=O)C=S.S; ΔE +21.3 ± 0.6 kcal/mol, barrier 42.2 ± 0.6 kcal/mol  (loss of hydrogen sulfide)
4. CCN(N)C(O)=C(S)S; ΔE +20.1 ± 0.6 kcal/mol, barrier 57.8 ± 0.6 kcal/mol  ([1,3] hydrogen shift)
5. C=C.N/N=C(\O)C(S)S; ΔE +30.3 ± 0.6 kcal/mol, barrier 62.4 ± 0.6 kcal/mol  (loss of ethylene)

Start: C=NC(C)=C=O.SCSCBr
1. C/N=C(/C)C(=O)SCSCBr; ΔE -37.5 ± 0.8 kcal/mol, barrier 29.1 ± 0.8 kcal/mol  (addition)
2. C[N-]C(C)=C=O.SC/[S+]=C\Br; ΔE +42.3 ± 2.2 kcal/mol, barrier 47.3 ± 2.1 kcal/mol  (hydrogen transfer between molecules)
3. C/N=C(/C)C(=O)C(Br)SCS; ΔE -29.0 ± 0.8 kcal/mol, barrier 49.5 ± 0.8 kcal/mol  (addition)
4. C/C(C=O)=N/CC(Br)SCS; ΔE -26.1 ± 0.8 kcal/mol, barrier 49.8 ± 2.2 kcal/mol  (addition)
5. C=N[C@@H](C)C(=O)[C@@H](S)SCBr; ΔE -28.2 ± 0.8 kcal/mol, barrier 64.3 ± 0.8 kcal/mol  (addition)
6. CC(=C=O)NCC(Br)SCS; ΔE -17.0 ± 0.8 kcal/mol, barrier 87.1 ± 0.8 kcal/mol  (addition)

Start: C=C[C@@H](CC)[C@@](C)(F)CN
1. CC[C@@H]1[C@H](C)NC[C@]1(C)F; ΔE -13.2 ± 0.7 kcal/mol, barrier 56.5 ± 0.7 kcal/mol
2. C=C/C(CC)=C(\C)CN.F; ΔE +14.6 ± 0.7 kcal/mol, barrier 59.4 ± 0.7 kcal/mol  (loss of hydrogen fluoride)
3. C/C=C/C(C)(F)CN.C=C; ΔE +24.7 ± 0.7 kcal/mol, barrier 83.1 ± 2.1 kcal/mol  (loss of ethylene)
4. CC[C@@H]1CCC[C@]1(F)CN; ΔE -16.6 ± 0.7 kcal/mol, barrier 104.2 ± 0.7 kcal/mol
5. C#C.CCCC(C)(F)CN; ΔE +37.4 ± 0.7 kcal/mol, barrier 119.7 ± 0.7 kcal/mol  (loss of acetylene)

Start: C/C=C\C#CCl.C=N[C@@H]1C2=C[C@@H]21
1. C=N[C@H]1C=C[C@@]12[C@H](C#CCl)[C@@H]2C; ΔE -61.9 ± 0.8 kcal/mol, barrier 5.8 ± 0.8 kcal/mol
2. C=N[C@H]1C=C[C@@]12C(Cl)=C2/C=C\C; ΔE -62.4 ± 0.8 kcal/mol, barrier 16.8 ± 0.8 kcal/mol

Start: NC1(O)NCC1=O
1. N.O=C1CNC1=O; ΔE -0.5 ± 0.5 kcal/mol, barrier 37.7 ± 0.5 kcal/mol  (loss of ammonia)
2. NC1=NCC1=O.O; ΔE +6.9 ± 0.5 kcal/mol, barrier 47.2 ± 0.5 kcal/mol  (loss of water)
3. N=C1NCC1=O.O; ΔE +9.2 ± 0.5 kcal/mol, barrier 48.9 ± 0.5 kcal/mol  (loss of water)
4. N=C(O)C(=O)CN; ΔE -17.4 ± 0.5 kcal/mol, barrier 49.1 ± 0.5 kcal/mol

Start: CN[C@@]12C[C@@H](C[C@H]1C)S2
1. C/N=C1\C[C@H](S)C[C@H]1C; ΔE -7.5 ± 0.6 kcal/mol, barrier 32.1 ± 0.6 kcal/mol
2. C=CCC(C)C(=S)NC; ΔE -5.7 ± 0.6 kcal/mol, barrier 53.7 ± 2.1 kcal/mol
3. C/N=C1/S[C@@H](C)C[C@H]1C; ΔE -11.0 ± 0.6 kcal/mol, barrier 93.8 ± 0.6 kcal/mol

Start: C=C([SiH2-])C=[OH+]
1. O/C=C1\C[SiH2]1; ΔE -27.8 ± 0.4 kcal/mol, barrier 8.5 ± 2.0 kcal/mol  (ring closure (ring of 3))
2. CC(=[SiH2])C=O; ΔE -35.9 ± 0.4 kcal/mol, barrier 17.1 ± 2.0 kcal/mol  ([1,4] hydrogen shift)
3. C=C1[SiH2]C1O; ΔE -13.6 ± 0.3 kcal/mol, barrier 20.1 ± 0.3 kcal/mol  (ring closure (ring of 3))

Start: C[C@@H](S)[C@](C)(O)C(F)=C=O
1. C[C@H]1SC(=O)[C@H](F)[C@@]1(C)O; ΔE -40.8 ± 0.7 kcal/mol, barrier 28.4 ± 0.8 kcal/mol
2. C[C@H]1S[C@](F)(C=O)[C@@]1(C)O; ΔE -17.7 ± 0.7 kcal/mol, barrier 35.6 ± 2.1 kcal/mol
3. C[C@]1(O)[C@@](C)(S)[C@@]1(F)C=O; ΔE -4.8 ± 0.7 kcal/mol, barrier 44.8 ± 0.7 kcal/mol
4. C[C@@H](S)[C@]1(C)OC(=O)[C@H]1F; ΔE -27.4 ± 0.7 kcal/mol, barrier 53.7 ± 0.7 kcal/mol
5. CC(=O)C(C)S.OC#CF; ΔE +49.1 ± 0.7 kcal/mol, barrier 57.2 ± 0.7 kcal/mol
6. C/C(O)=C(/F)C=O.C=CS; ΔE +6.4 ± 0.7 kcal/mol, barrier 59.9 ± 0.7 kcal/mol
-- end --
or kill cells by release of
hydrolytic enzymes from lysosomes
 cause host cell to produce toxins
 have molecular components (in envelope)
that are toxic to host
 many of symptoms ass’c with viral
infection result of immune system
reacting to infection (fever, chills, aches)
harmless variant or derivative of a
pathogen that stimulates a host’s
immune system to mount defenses
against the pathogen
“New” Viral Diseases in Humans
usually caused by existing viruses that
expand their host territory
example: H1N1 (2009) was a new
combination of pig, human, & avian
viral genes
Viral Infection in Plants
enter host cells thru damaged cell walls
(horizontal transmission) or are
inherited from a parent (vertical
naked RNA molecules that infect
plants & disrupt their growth
can cause misshaped potatoes
slow-acting, virtually indestructible
infectious proteins that causes brain
diseases in mammals
Model for How Prions Propagate